
Sure, not denying it’s ease of use or convenience as we have Powerblocks, a LifeFitness treadmill and tons of Beachbody/Shaun T/P90X HIIT discs we use religiously. But it does get old after awhile, esp. after taking an Aruba trip recently where the gym was fully redone with all new equipment and my wife loved using

Sure, not denying it’s ease of use or convenience as we have Powerblocks, a LifeFitness treadmill and tons of


Are you a Scientologist, a sex pest, or both?

I don’t know why everyone gets down on Fleming. I mean, just re-read “Casino Royale.” Just because Bond uses the phrase “sweet tang of rape...” everyone gets all judgey about it...

“James Bond is a code name!” is the most persistent, annoying fan theory around. Everyone thinks they’re super clever for coming up with it or latching on to it, and when presented with direct evidence that there’s a clear line of continuity from actor to actor all playing the same character they reply with “I think

Yeah, his martini is pretty bad. The other drink he likes though — double bourbon on the rocks — is killer.

Drink heavily, got it.

Hell, Roger Moore’s first outing starts at the graveyard where his wife is buried. He married Diana Rigg’s character in George Lazenby’s movie. No, I get that it logically follows Bond is the same guy.

Ever try that hot/cold shower thing? Yeah, don’t.

The biggest problem with Craig Bond is that at some point, you just gotta let the formula do the formula thing. Tinkering around on the margins is fine, but we really don’t need to know every scrap of Bond’s backstory.

“We’re actually making a totally different film with a lot of the same, similar like things that we love, but it’s its own movie completely, so it’s not ‘two’ to us. It’s an entirely new adventure together that we couldn’t be luckier [to do].”

Brick and Mortar lets you see how shitty it is to work in retail. Amazon just hides how shitty it is to work for them in the Warehouses.

...or if it’s just a flashy set of numbers to wow people who still own 1080p sets from 2008.

For the longest time it was just small presses like Kitchen Sink and Fantagraphics, though after Spiegelman you started seeing more upscale releases from big publishers (even if they didn’t really seem to understand how to market those books at first). TCJ was probably more instrumental in my intellectual development

What follows is simulation data that someone left in the article.
Calculated start, saddle point and product (gas phase, no zero-point energy; ±0.6 kcal/mol)

C/N=C(/N)C(C)C#N → CNC(=N)C(C)C#N ([1,3] hydrogen shift)

17
reactant, positions in Å
C -0.15 -2.24 0.49
N 0.96 -1.31 0.60
C 0.76 -0.07 0.42
N 1.82 0.81 0.41
C -0.58 0.56 0.06
C -0.73 0.66 -1.47
C -0.73 1.89 0.67
N -0.80 2.94 1.14
H -0.62 -2.23 -0.50
H -0.93 -2.04 1.23
H 0.22 -3.24 0.67
H 2.68 0.39 0.73
H 1.65 1.74 0.76
H -1.38 -0.06 0.46
H 0.08 1.27 -1.87
H -1.68 1.11 -1.73
H -0.67 -0.33 -1.90

17
transition state, 46.0 kcal/mol above the reactant
C 0.17 -2.24 0.29
N 1.06 -1.10 0.32
C 0.69 0.16 0.47
N 1.73 0.79 0.99
C -0.66 0.73 0.12
C -0.95 0.61 -1.38
C -0.75 2.13 0.54
N -0.81 3.25 0.83
H -0.39 -2.29 -0.65
H -0.53 -2.25 1.12
H 0.78 -3.14 0.34
H 2.15 -0.48 0.84
H 1.85 1.79 0.89
H -1.41 0.17 0.68
H -0.19 1.15 -1.95
H -1.92 1.02 -1.61
H -0.92 -0.44 -1.68

17
product, 0.9 kcal/mol relative to the reactant
C 0.00 -2.10 0.53
N 1.05 -1.11 0.33
C 0.82 0.24 0.49
N 1.77 0.98 0.91
C -0.55 0.70 0.02
C -0.66 0.61 -1.51
C -0.80 2.08 0.45
N -0.98 3.18 0.77
H -0.77 -2.01 -0.23
H -0.47 -2.04 1.52
H 0.44 -3.09 0.43
H 1.94 -1.36 0.72
H 1.50 1.96 0.91
H -1.32 0.08 0.48
H 0.08 1.25 -1.98
H -1.65 0.91 -1.84
H -0.48 -0.42 -1.83

Changing bonds at start, saddle and product (Å; atoms numbered as listed): N4–H12 1.01, 1.34, 2.36; N2–H12 2.42, 1.36, 1.01

-----

Easiest reactions found, calculated (gas phase, electronic energies; reactants and products apart; closed-shell steps only)

Reactions of CC(C)COO.OCCN=C=S
→ CC(C)COOC(=S)NCCO: ΔE = -18.1 ± 0.8 kcal/mol; barrier 38.2 ± 0.8 kcal/mol  (addition)

Reactions of C/C(=C/Cl)[C@@H](C)[C@@H](C)C=O
→ C/C=C\OC(Cl)/C(C)=C/C: ΔE = 15.2 ± 0.7 kcal/mol; barrier 48.8 ± 0.7 kcal/mol  ([3,3] sigmatropic shift)
→ C/C=C(\C)CCl.C=CC=O: ΔE = 22.3 ± 0.7 kcal/mol; barrier 52.9 ± 0.7 kcal/mol
→ C/C=C/O.C=C/C(C)=C\Cl: ΔE = 29.3 ± 0.7 kcal/mol; barrier 56.0 ± 0.7 kcal/mol
→ C=C1[C@@H](C)[C@@H](C)CO[C@@H]1Cl: ΔE = -4.4 ± 0.7 kcal/mol; barrier 61.4 ± 0.7 kcal/mol
→ CC1=CO[C@](C)(CCl)[C@H]1C: ΔE = -7.4 ± 0.7 kcal/mol; barrier 67.1 ± 0.7 kcal/mol
→ C[C@H]1C(=O)[C@](C)(CCl)[C@H]1C: ΔE = -4.6 ± 0.7 kcal/mol; barrier 72.4 ± 0.7 kcal/mol
→ C[C@H]1[C@H](O)C/C(=C/Cl)[C@H]1C: ΔE = -6.7 ± 0.7 kcal/mol; barrier 78.4 ± 0.7 kcal/mol

Reactions of C=CC(C)(C)C(C)CS
→ C[C@@H]1CS[C@H](C)C1(C)C: ΔE = -22.9 ± 0.6 kcal/mol; barrier 52.3 ± 0.6 kcal/mol
→ C[C@@H]1CS[C@@H](C)C1(C)C: ΔE = -22.1 ± 0.6 kcal/mol; barrier 53.2 ± 0.6 kcal/mol
→ C=CCS.CC=C(C)C: ΔE = 20.9 ± 0.6 kcal/mol; barrier 57.6 ± 0.6 kcal/mol
→ C=CC(C)(C)C(=C)C.S: ΔE = 18.6 ± 0.6 kcal/mol; barrier 74.2 ± 0.6 kcal/mol  (loss of hydrogen sulfide)
→ C[C@@H]1C(C)(C)[C@]1(C)CS: ΔE = 3.5 ± 0.6 kcal/mol; barrier 77.8 ± 2.1 kcal/mol
→ C=CC(C)(C)CC.C=S: ΔE = 26.1 ± 0.6 kcal/mol; barrier 82.3 ± 0.6 kcal/mol
→ C[C@@H]1C(S)[C@@H](C)C1(C)C: ΔE = -3.5 ± 0.6 kcal/mol; barrier 95.9 ± 0.7 kcal/mol
→ C[C@@H]1[C@H](S)CCC1(C)C: ΔE = -17.8 ± 0.6 kcal/mol; barrier 100.8 ± 0.7 kcal/mol
→ CC1(C)CCCC1CS: ΔE = -17.6 ± 0.6 kcal/mol; barrier 108.8 ± 0.6 kcal/mol

Reactions of C=C(N)COP.NC(Br)O[SiH3]
→ N[C@@H](COP)C[SiH2]O[C@H](N)Br: ΔE = -23.8 ± 0.8 kcal/mol; barrier 43.8 ± 0.8 kcal/mol  (addition)
→ N[C@@H](CN[C@@H](Br)O[SiH3])COP: ΔE = -11.4 ± 0.8 kcal/mol; barrier 77.0 ± 0.8 kcal/mol  (addition)

Reactions of C=C(OC)C(F)(NO)N(C)C
→ C=C(OC)/C(=N\O)N(C)C.F: ΔE = 4.5 ± 0.8 kcal/mol; barrier 29.7 ± 0.8 kcal/mol  (loss of hydrogen fluoride)
→ CO[C@@]1(C)ON[C@@]1(F)N(C)C: ΔE = -0.3 ± 0.8 kcal/mol; barrier 56.7 ± 0.8 kcal/mol

Done and DONE.

I believe the tone of the article is that “Tony” is a “John” and the “first date” was a “girlfriend experience” gone horribly, horribly awry.

I was a meth user for quite some time and thank GOD I never picked at my face. I know that sounds shallow but man, that screams meth like no other.

‘Jurassic Park 3' had the right idea. We need to bring those dinosaurs onto mainland, and have them cause havoc in a major city (or three). I’m tired of seeing them run around that island. I have zero interested in ‘Fallen Kingdom’, because it doesn’t appear to show me anything I haven’t seen before. The “bigger and

I am so mad I didn't live near her.

Yup my favourite revenge story was the lady of the local manor who raided her husband's multimillion pound wine cellar and left bottles on all the villagers doorsteps. That my friends is class.

I was expecting something other than a series of blurry photos.

The author REALLY built up this Cassy chick as having found the most clever way to find out about and bust a cheater. all she did was box up the obvious evidence...Big let down for sure... I expected multiple forms of shame thrown upon him...